


I have heard that because of the truckers crossing the border for fuel, they are running out of diesel alot. Can anyone tell me if there is diesel in RP? Is there one station that is cheaper than others? I just bought a diesel and need some info on diesel in RP.


Aye carumba!!!
Staff member
I've never had any problem with getting diesel in Mexico. Anywhere. It's cheaper than gas. The price is standardized (supposedly), so there isn't going to be a big difference in price no matter where you buy it. I tend to fill up at the Circle K in Sonoyta when I cross into and out of Mexico. They get a fair amount of traffic, so the diesel is fresh. The price is currently about 6.7 pesos a liter everywhere when I was driving to and from Sam Carlos last week. That's roughly $2.50 a gallon, about 1/2 of what we're paying here.

Is your diesel brand new? If so, it requires ULSD, which is all that is sold in the U.S. now. Mexico doesn't have that requirement, so if your truck is brand new, you risk voiding the warranty by running Pemex diesel in it. The Pemex fuel itself, however, is excellent quality. My 7.3 F-250 loves the stuff and has only had a tank or two of U.S. diesel in the past few years. I paid $113 to fill it up here before we left on our trip (it had a 1/4 tank), then never paid more than $50 to fill it up the whole time we were in Mexico!


Thanks Stuart! I bought a 2004 F250 crew. So I assume the diesel would be fine. Ive never owned a diesel before so I am learning. I intend to have a spare tank installed to "load up" on diesel while im down there. Do you know any good places to buy extra tanks here in the valley?


Aye carumba!!!
Staff member
There is an outfit in Mesa that does it, but I don't know the name off-hand. Transfer Flow Technologies offers replacement tanks that fit where your current tank goes that nearly double your capacity. I'm going that route, it's around $600-$700 and would pay for itself in just a few trips, given current diesel prices. You can Google them to find more info on their products. My 2001 F-250 Crew has a 28 gallon tank stock; you're probably the same. The Transfer Flow replacement increases capacity to 46 gallons. Even towing, that would give me enough range to fill up in Sonoyta and make it back! Screw these high U.S. diesel prices! :x

Submarine on this forum may chime in; I think he knows who installs these in Mesa.


I was also thinking about those bed tanks that have the tool box on top. Then id have room for my crap also

Next comes simulation data. The article continues afterwards.
Calculated reactions and barriers (electronic energies, gas phase; relative to the pair in contact; products in contact; closed-shell steps only)

reactant: C#C[CH2:1]COC.[OH-:2]
product: [CH-]=C=[CH:1]COC.[OH2:2]
bonds: broken C1–H3; formed H3–O2
barrier: 37 ± 1 kJ/mol
reaction energy: -22 ± 1 kJ/mol

reactant: C#[C:1]CCOC.[OH-:2]
product: [CH-]=[C:1](CCOC)[OH:2]
bonds: formed C1–O2
barrier: 59 ± 1 kJ/mol
reaction energy: -15 ± 1 kJ/mol

reactant: COCCC#[CH:1].[OH-:2]
product: COCC/[C-]=[CH:1]\[OH:2]
bonds: formed C1–O2
barrier: 73 ± 1 kJ/mol
reaction energy: -16 ± 1 kJ/mol

reactant: C#CC[CH2:1][O:2]C.[OH-:3]
product: C#CC[CH2:1][OH:3].C[O-:2]
bonds: broken C1–O2; formed C1–O3
barrier: 129 ± 1 kJ/mol
reaction energy: 2 ± 1 kJ/mol

reactant: [Cl-:3].c1cc(C[O:2][CH3:1])ccn1
product: [CH3:1][Cl:3].c1cc(C[O-:2])ccn1
bonds: broken C1–O2; formed C1–Cl3
barrier: 149 ± 3 kJ/mol
reaction energy: 127 ± 3 kJ/mol

reactant: C[O:2][CH2:1]c1ccncc1.[Cl-:3]
product: C[O-:2].c1cc([CH2:1][Cl:3])ccn1
bonds: broken C1–O2; formed C1–Cl3
barrier: 177 ± 3 kJ/mol
reaction energy: 153 ± 3 kJ/mol

reactant: CO[CH2:1][c:2]1ccncc1.[Cl-:3]
product: CO[CH2:1][Cl:3].c1c[c-:2]ccn1
bonds: broken C1–C2; formed C1–Cl3
barrier: 408 ± 3 kJ/mol
reaction energy: 267 ± 3 kJ/mol

reactant: COCc1cc[n:1][cH:2][cH:3]1.[Cl-]
product: COCC1=CC=[N:1][C:3]1=[CH2:2].[Cl-]
bonds: broken N1–C2, C3–H4; formed N1–C3, C2–H4
barrier: 515 ± 9 kJ/mol
reaction energy: 80 ± 3 kJ/mol

reactant: CO[CH2:1][S:2](C)=O.[O-]N=[O:3]
product: CO[CH2:1][O:3]N=O.C[S:2][O-]
bonds: broken C1–S2; formed C1–O3
barrier: 148 ± 3 kJ/mol
reaction energy: 92 ± 3 kJ/mol

reactant: COC[S:1](=O)[CH3:2].[O-]N=[O:3]
product: COC[S:1][O-].O=N[O:3][CH3:2]
bonds: broken S1–C2; formed C2–O3
barrier: 246 ± 3 kJ/mol
reaction energy: 73 ± 3 kJ/mol

reactant: CS(=O)[CH2:1][O:2][CH3:3].[O-]N=[O:4]
product: CS(=O)[CH:1]=[O:2].O=N[OH:4].[CH3-:3]
bonds: broken C1–H5, O2–C3; formed H5–O4
barrier: 302 ± 9 kJ/mol
reaction energy: 296 ± 9 kJ/mol

reactant: CS(=O)[CH2:1][O:2][CH3:3].[O-]N=[O:4]
product: CS([O-])=[CH2:1].O=N[OH:4].[O:2]=[CH2:3]
bonds: broken C1–O2, C3–H5; formed H5–O4
barrier: 304 ± 3 kJ/mol
reaction energy: 137 ± 3 kJ/mol

reactant: C[O:2][CH2:1]c1cccs1.O=[N+:3]=O
product: C1=CC(=[CH2:1])[S+]=C1.C[O:2][N+:3](=O)[O-]
bonds: broken C1–O2; formed O2–N3
barrier: 18 ± 3 kJ/mol
reaction energy: -39 ± 3 kJ/mol

reactant: C[O:1]CC(F)F.[O+]#C[CH3:2]
product: C[OH+:1]CC(F)F.O=C=[CH2:2]
bonds: broken C2–H3; formed O1–H3
barrier: 232 ± 3 kJ/mol
reaction energy: 69 ± 3 kJ/mol

reactant: C[O:1]CC(F)F.[CH3:2][C:3]#[O+:4]
product: C[O+:1](CC(F)F)[C:3](=[CH2:2])[OH:4]
bonds: broken C2–H5; formed O1–C3, O4–H5
barrier: 358 ± 3 kJ/mol
reaction energy: 80 ± 3 kJ/mol

reactant: O=C(O)C[O:2][CH3:1].[Br-:3]
product: O=C(O)C[O-:2].[CH3:1][Br:3]
bonds: broken C1–O2; formed C1–Br3
barrier: 174 ± 2 kJ/mol
reaction energy: 167 ± 2 kJ/mol

reactant: O=C(O)[CH2:3][O:2][CH3:1].[Br-]
product: O=C(O)[CH3:3].[Br-].[CH2:1]=[O:2]
bonds: broken C1–H4, O2–C3; formed C3–H4
barrier: 335 ± 9 kJ/mol
reaction energy: 16 ± 2 kJ/mol

reactant: FC(F)(F)C[O:1][CH3:2].O=[N+:4]=[O:3]
product: O=[N+:4]([O:1]CC(F)(F)F)[O:3][CH3:2]
bonds: broken O1–C2; formed O1–N4, C2–O3
barrier: 205 ± 3 kJ/mol
reaction energy: 21 ± 3 kJ/mol

reactant: C[O:2][CH2:1][C:3](F)(F)[F:4].O=[N+:5]=[O:6]
product: C[O:2][N+:5](=O)[O:6][C:3](F)(F)[CH2:1][F:4]
bonds: broken C1–O2, C3–F4; formed C1–F4, O2–N5, C3–O6
barrier: 249 ± 3 kJ/mol
reaction energy: 71 ± 3 kJ/mol
Back to the article.


Aye carumba!!!
Staff member
Don't go that route. The Mexicans have a muy giganto problem with auxillary tanks. They do not want you bringing any fuel over the border (which is insane right now anyway because who would bring $4+ a gallon gas when it's half that there? Kind of like bringing sand to the beach!).

The tank I described above is a complete replacement of your existing tank and would never be questioned.

Calculated reactions, lowest barriers found (gas phase, electronic energies; reactants and products apart; closed-shell steps only; from a machine-learned potential)

reaction, barrier, reaction energy (kJ/mol)
C=C(O)C=S.FC1ONC1=S -> C[C@](O)(C=S)SC1=NO[C@@H]1F | 103 ± 3 | -67 ± 3
CP(C)CC(F)CF -> CP(C)/C=C/CF.F | 256 ± 2 | +58 ± 2
CP(C)CC(F)CF -> CP(C)C/C=C\F.F | 269 ± 2 | +50 ± 2
CP(C)CC(F)CF -> CP(C)C/C=C/F.F | 273 ± 2 | +55 ± 2
CP(C)CC(F)CF -> C=CCF.CP(C)F | 276 ± 2 | +9 ± 2
CP(C)CC(F)CF -> C=C(F)CP(C)C.F | 282 ± 2 | +38 ± 2
CP(C)CC(F)CF -> CP(C)C(CF)CF | 322 ± 2 | +12 ± 2
CP(C)CC(F)CF -> CP(C)[C@H]1C[C@H]1F.F | 360 ± 2 | +89 ± 2
CC(S)(C=O)C(N)=C=O -> C[C@]1(C=O)S[C@]1(N)C=O | 137 ± 3 | -46 ± 3
CC(S)(C=O)C(N)=C=O -> C[C@]1(C=O)S[C@@]1(N)[C]O | 186 ± 3 | +162 ± 3
CC(S)(C=O)C(N)=C=O -> C[C@]1(S)C(=N)C(=O)[C@H]1O | 198 ± 3 | +8 ± 3
CC(S)(C=O)C(N)=C=O -> C/C(S)=C/O.N=C=C=O | 227 ± 3 | +199 ± 3
CC(S)(C=O)C(N)=C=O -> CC(=C=O)C(N)=C=O.S | 260 ± 9 | +95 ± 3
CC(S)(C=O)C(N)=C=O -> C=O.CC(=S)C(N)=C=O | 295 ± 3 | +73 ± 3
CC(S)(C=O)C(N)=C=O -> CC(=S)C=O.NC=C=O | 386 ± 3 | +99 ± 3
NCC(O)(F)S.NCC1=C(N=S)OO1 -> NC[C@]1(S[C@@](O)(F)CN)OO/C1=N/S | 47 ± 9 | -156 ± 9
NCC(O)(F)S.NCC1=C(N=S)OO1 -> NCC1=C(NSNCC(O)(F)S)OO1 | 135 ± 9 | -82 ± 9
NCC(O)(F)S.NCC1=C(N=S)OO1 -> NC[C@H]1OO/C1=N/SO[C@@](F)(S)CN | 161 ± 9 | -110 ± 9


Lowest calculated barriers found (electronic energies, gas phase; closed-shell steps only; machine-learned potential)

# NC1=C(F)CP1

| product | barrier (kJ/mol) | reaction energy (kJ/mol) | kind |
|---|---|---|---|
| C=C(F)C(N)=P | 114 ± 2 | +2 ± 2 | ring opening |
| N[C@H]1P2C[C@]12F | 246 ± 9 | +50 ± 2 |  |
| NC1=PCC1F | 263 ± 2 | -27 ± 2 |  |
| FC1=[C-][NH2+]PC1 | 303 ± 9 | +177 ± 2 | [1,2] shift of a group |
| NC1=C(CF)P1 | 344 ± 2 | +77 ± 2 |  |
| N=C=C(F)CP | 371 ± 2 | +89 ± 2 |  |

# CN[C@H]1C[C@H]1[C@@H](C)OC

| product | barrier (kJ/mol) | reaction energy (kJ/mol) | kind |
|---|---|---|---|
| C=C(CNC)C(C)OC | 269 ± 3 | -24 ± 3 |  |
| CN/C=C/CC(C)OC | 285 ± 9 | -44 ± 3 |  |
| CN/C(C)=C\C(C)OC | 299 ± 9 | -58 ± 3 |  |
| C=C(CC(C)OC)NC | 307 ± 3 | -53 ± 3 |  |
| CNC(C)/C=C(\C)OC | 333 ± 9 | -31 ± 3 |  |


Calculated relative energies of isomers, kcal/mol (electronic energies, gas phase; best shapes found; ±0.9 kcal/mol)

isomer,energy
CC#CCOCc1ccc(F)cc1,0.0
CC1=C=COCC2=CC=C(F)CC12,23.5
CC1=C2COCC3=C[C@H]2C(F)=C[C@@H]31,67.2

---

isomer,energy
CC[C@H]1[C@H](C)[C@](C)(F)[C@@]1(C)Cl,0.0
C/C=C/[C@H](C)[C@](C)(F)[C@@H](C)Cl,0.9
C=C(F)[C@@H](C)[C@H](CC)[C@H](C)Cl,6.1

My friend Audi had a big aux tank in the bed of his pick-up, like a 100 gallons. He used to fill it here, then fill his boat with it down there. They turned him around at the border. He sat in the parking lot at Gringo Pass and sold it to anyone who wanted it for a buck a gallon just so he could get over the border.

So... just keep that in mind. No problem taking it into Mexico empty and bringing it back full, though.


no problem there. I have no intention of smuggling $4.69 fuel into a place where its $2.65! lol How do they check your tank to make sure its empty?
I just bought diesel last week when I got down to RP....and it was still 5.8x pesos per liter. Sounds like the border towns are charging more. When I asked at a couple of the stations here in RP, they all had diesel.

-- a data listing --
~~~
Substituent effects on [R]COC with silane, calculated (electronic energies, gas phase; reactants and products apart; closed-shell steps only; lowest routes found)

R = cyanomethyl: COCCC#N.[SiH4] → N#CCCOC[SiH3].[H][H]

| R | barrier (kcal/mol) | reaction energy (kcal/mol) |
|---|---|---|
| H | 77.9 ± 0.3 | 8.5 ± 0.3 |
| methoxymethyl | 81.3 ± 0.5 | 8.3 ± 0.5 |
| cyanomethyl | 82.8 ± 0.5 | 8.6 ± 0.5 |
| bromo | 82.8 ± 0.3 | 15.1 ± 0.3 |
| trifluoromethyl | 85.5 ± 0.6 | 8.7 ± 0.6 |

-----

Easiest reactions found, calculated (gas phase, no zero-point energy; relative to separate molecules; products apart, ions in contact; closed-shell steps only; from a machine-learned potential)

Start: CC(C)=C1CSCC(Br)C1=S
  CC1(C)SC2=C1CSCC2Br   barrier 29.9 ± 0.8 kcal/mol, energy change -2.9 ± 0.8 kcal/mol  (ring closure (ring of 4))
  C=C(C(=S)C(Br)C=S)C(C)C   barrier 55.4 ± 0.8 kcal/mol, energy change +20.8 ± 0.8 kcal/mol
  C=C(C)[C@@]12CSC[C@@H](Br)[C@@H]1S2   barrier 57.7 ± 2.1 kcal/mol, energy change +0.9 ± 0.8 kcal/mol
  C[C@@H]1CSC2=C1CSC[C@@H]2Br   barrier 66.0 ± 0.8 kcal/mol, energy change -18.0 ± 0.8 kcal/mol

* * *

Start: CCCC#CB(O)S
  C=C.C=C=CB(O)S   barrier 61.1 ± 0.6 kcal/mol, energy change +29.8 ± 0.6 kcal/mol  (loss of ethylene)
  OB(S)C1=CCCC1   barrier 85.5 ± 0.6 kcal/mol, energy change -21.9 ± 0.6 kcal/mol

* * *

Start: CC(CBr)N=O.N#CC1=C2NC12
  C/C(CBr)=N\[O-].N#CC1=C[NH+]=C1   barrier 12.2 ± 2.2 kcal/mol, energy change -27.6 ± 2.2 kcal/mol
  C[C@@H](CBr)N1O[C@]12NC=C2C#N   barrier 15.6 ± 0.9 kcal/mol, energy change -73.3 ± 0.9 kcal/mol

* * *

Start: CNC1=C(Cl)NCC1(C)C
  CNC1(C(=N)Cl)CC1(C)C   barrier 58.7 ± 2.1 kcal/mol, energy change +7.5 ± 0.7 kcal/mol  ([1,3] shift of a group)
  C/N=C1/C(Cl)NCC1(C)C   barrier 68.3 ± 0.7 kcal/mol, energy change -6.4 ± 0.7 kcal/mol  ([1,3] hydrogen shift)
  C.CNC1=C(C)CN=C1Cl   barrier 71.9 ± 0.7 kcal/mol, energy change +4.5 ± 0.7 kcal/mol  (loss of methane)
  CNC1(Cl)C=NCC1(C)C   barrier 75.7 ± 2.1 kcal/mol, energy change -7.4 ± 0.7 kcal/mol
  CN=C=C(Cl)NCC(C)C   barrier 106.8 ± 0.7 kcal/mol, energy change +26.0 ± 0.7 kcal/mol
~~~
(end of the data)

The only problem I've had is getting some water in the fuel, and I've filled up at the station as you're leaving town(right before the airport). As someone else posted, if you have a 2007 and newer, You'll have problems with your warrantee if something goes wrong, like potentially problems with some of the sensors on the new ULSD diesel vehicles.

I've been picking up about 50 extra gallons every trip down here...have a racing fuel barrel I bring along, and have been hassled a couple of times by US Customs.
what station did you get your deisel in RP?
I've been getting it at the first Pemex as you come in to town....out by the airport. I also checked at the one on Fremont, by Reggie's, and they also indicated they had diesel last weekend.


If anyone knows a good place to get an auxiliary bed tank, let me know! Would like to have it in before next weekend.

AZ Miguel

I've also been hassled by Customs when returning with my tank in the back filled. They act as if it's going to destroy our nation. I know they have a job to do and I respect that but when I'm not doing anything illegal and I have to to give them the stare like: what the #$%^% do you idiots want? then it gets annoying and they let me go. Do you have to declare fuel when coming back into the US as long as its less the amount alloted? They said I was only permited to cross once every 30 days with fuel?


what is the alloted amount of fuel? I was going to get a 100 gallon auxiliary tank



Superduty HQ at Cooper and Baseline will install, but I don't mind helping if you'd like to go the DIY route. It's not hard at all, you just need a floor jack and some time. If I didn't need my bed I would do the replacement tank and the toolbox tank, but the replacement is easier and cheaper. 46 gallons gives me about a 700 mile range.

If customs is harassing us for fuel we need to start complaining. I can see if we are hauling an empty tanker truck down but no one is filling up more than they can use. If they want us to pay the 18.6 cent per gallon diesel fuel tax that would be fine (but still stupid). Anyone hassled should be asking what US Code or regulation that falls under because I haven't found anything.

I've been using the Transferflow tank for over 3 years with no issues. A nice side benefit is if someone wants to drill your tank (which I still think is pretty rare), it's all metal, not plastic, so go for it!

Just had to top off my truck with US diesel for the first time this year yesterday. $140 for 2/3 tank no thanks! I guess I'll be doing more Mexico travel until this fuel situation comes back to reality.


Just went to their they are "twice" as much as quality bumper for the same thing!


who Superduty HQ? When I was looking, they wanted about the same for the tank itself, a couple hundred to install it. They do some nice work though. I'm not a huge fan of Quality Bumper, they were way too expensive when I was looking for nerf bars. But yeah, shop around.
Diesel in RP this past weekend....5.91 pesos per liter (3.785 liters/gallon) at the station on Fremont by Reggies....but would up paying $38 taxes/service charges at the border to ADOT for 50 gallons....read the story below!!!!

OK....just got back from RP....picked up 50 gallons in a racing fuel barrel that I've been using for over a year. Got sent over to the inspection area by the Customs people...where I was checked by the ADOT people.....wound up having to pay a $25 Service charge plus 26 cents per gallon TAX....I got a bit hot under the collar with them, and demanded the ARS that applied...which after a bit of time they provided (the cite, but didn't give me a hard copy.....I was able to read part of the applicable document from their copy).....which I plan to read in detail when I get it online.

The gist of it is....ADOT is cracking down. They have an agreement with Customs to have anyone coming across with fuel sent over to the inspection area....IF....and here's the big IF....if there is space(4 stations at Lukeville)....or if there is an ADOT person on duty there (I missed that by aabout 1 hour...when they were supposed to end their shift). The ADOT people are going to zap us 100% if we are sent over there. They also told me essentially that if I bring back any kind of fuel containers with fuel in them (even gas), I will get charged with the tax.....this applies to those of us who bring any kind of toys down there (jetskis, quads) and have fuel jugs....even if it's fuel we may have bought in the US, but didn't use down there. I was lucky I didn't fill my 3 empty jugs from the jetskis..,..would have paid the tax on that fuel.

Essentially....the state wants their pound of flesh from us....called taxes!!![/size]

Just an additional bit of info....the quick look I had of the ARS...it appears that any extra "built in" fuel tanks (like in the truck bed)...or larger than "stock" tanks might be taxable...although I got differing opinions from the ADOT people. Mine comes with a 35 gallon tank, so anything over might be a problem...although I don't know how they could measure what I had if it was installed under the truck.

When I get a copy of the ARS...I'll either post a link, or just give the citation so that everyone can read it for themselves.


Aye carumba!!!
Staff member
Interesting. It's always been my understanding that Customs in Arizona in not authorized to collect duties. I've been told this by the Customs themselves when I had an extra bottle of two or liquor. They can confiscate, or let you go, but they have no power (or mechanism) to collect duties on any overages.

ADOT is obviously a whole different organization. What you describe borders on ridiculous. The "Average Joe" bringing back a couple of cans/jugs of fuel with their jetskis or off-road vehicles is extremely common. Having to pay taxes and surcharges on this is insane! I mean, I can see it if you were importing a tanker truck of fuel. But anything under 50 gallons is but a drop in the bucket, so to speak. I guess the 20% drop in AZ tax revenue is hurting the state more than we know and they're going to try to make up every penny of it in every way they can. :roll:

I tow a boat with a 250 gallon capacity and nobody has ever asked me how much fuel is in it. Maybe because the tanks are physically part of the boat and not "loose" or auxillary. But what's to stop me from filling it to the top in Sonoyta and towing it home, then using that gas for my car? Nothing. Absolutely nothing. Except that I hate towing it full because it's like a bloated whale on the trailer with all that extra weight.

Time for the TransferFlow tank. Like I said earlier, if it appears to be original factory equipment (not aftermarket or an accessory), you shouldn't have problems going either way over the border. Sub - I may contact you for assistance. I'm sure it's not that hard to do, but looks to be a two man job anyway. I'll buy the beer! Let me see how much shipping is versus SuperDuty HQ's installed price.


It's definitely a two man job. My garage is evap-cooled so if you truck is under 6' tall we can do it in there.

Now I can understand the Federal government trying to collect import duties, but the State? Since when does the state have authority to control customs? That should be a federal authority only. I smell a rat and a big fat lawsuit. Time to start bringing video cameras to the border and documenting what they are doing.

ARS online: http://www.azleg.state.az.us/ArizonaRevisedStatutes.asp

Well I've tried calling a few DHS numbers but no one is answering. I don't see how this wouldn't qualify under your $400 exemption and Federal law should pre-empt the State from employing any officers at the border.